Specifying shared delegate libs for shared linux build?
Posted: 2009-05-22T07:53:13-07:00
I am trying to build imagemagick (6.5.2) from source so that I can build a shared 8-bit version.
I am using the following command line:
./configure --prefix=/usr/local/IM --enable-shared=yes --disable-static --disable-installed --enable-openmp=yes --enable-largefile=yes --with-quantum-depth=8 --disable-hdri --enable-osx-universal-binary --with-modules=yes --with-threads=yes --without-frozenpaths --with-magick-plus-plus=yes --without-perl --with-bzlib=true --with-fpx=yes --with-freetype=yes --with-gslib=yes --with-jbig=yes --with-jpeg=yes --with-jp2=yes --with-lcms=yes --with-png=yes --with-tiff=yes --without-wmf
I also set the following variable so that magick can find it's xml files:
export MAGICK_CONFIGURE_PATH=/usr/local/IM/lib/ImageMagick-6.5.2/config
But when I run identify for a jpeg or bmp it says there is no delegate specified for it, though it never said that when I was running it on windows despite the fact that I never installed any extra delegate on windows though that too had been built from source.
The config.h that I used on windows had followiing options set http://cid-7572e6fdaea4368b.skydrive.li ... ublic?uc=1
I had unchecked the X11 option and had created a dynamic solution named VisualDynamicMT.sln
Also inside the modules folder in my linux installation I can see "so" files for bmp etc.,the way there are dlls made for all formats on windows.
So I frankly don't understand why it is not working for formats like bmp,jpeg,png etc. in linux.
Then I downloaded all the delegates from ftp://ftp.imagemagick.org/pub/ImageMagick/delegates/
Since I am using shared installation of magick I created shared installations of delegates also and placed my delegates in a folder:
I added this path to $LD_LIBRARY_PATH
I again tried running the magick configure script mentioned above, but again it said that it could not find any delegate for bmp, jpeg etc. and then after installation it is still unable to understand these image files.
Please tell where exactly am I goofing up things and are there any other options or paths that I need to set.
At what path should I put the "so" files of my delegates?
On windows I had simply put the dlls and and xml files on system path and since I never required any delegates there so I had not put any delegate anywhere.
I am using the following command line:
./configure --prefix=/usr/local/IM --enable-shared=yes --disable-static --disable-installed --enable-openmp=yes --enable-largefile=yes --with-quantum-depth=8 --disable-hdri --enable-osx-universal-binary --with-modules=yes --with-threads=yes --without-frozenpaths --with-magick-plus-plus=yes --without-perl --with-bzlib=true --with-fpx=yes --with-freetype=yes --with-gslib=yes --with-jbig=yes --with-jpeg=yes --with-jp2=yes --with-lcms=yes --with-png=yes --with-tiff=yes --without-wmf
I also set the following variable so that magick can find it's xml files:
Unrelated to the article above, calculated results:
Easiest reactions found, calculated (gas phase, no zero-point energy; relative to separate molecules; closed-shell steps only; machine-learned potential, ±0.03 eV)

Reactions of FC1(Cl)CCO1.S=C=C1NN1

| product | barrier (eV) | reaction energy (eV) | kind |
|---|---|---|---|
| F[C@]1(Cl)OC[C@H]1[C@@H]1SC12NN2 | 2.19 | -1.72 |  |

-----

Isomers by computed energy, kcal/mol (gas phase, no zero-point energy; best shapes found; from a machine-learned potential, ±0.6 kcal/mol)

| isomer | energy |
|---|---|
| CC1=CC/1=[NH+]\[S-] | 0 |
| CC1=CC12NS2 | 3 |
| CC1=C[C-]1[S+]=N | 17 |

| isomer | energy |
|---|---|
| Cc1ncc(N)[nH]1 | 0 |
| CC1=NCC(N)=N1 | 1 |
| CC1=NC(N)C=N1 | 16 |
| C=C1N=CC(N)N1 | 24 |
| CC(=N)/N=C\C=N | 32 |
| [C-]#[N+]/C(C)=N\CN | 41 |

| isomer | energy |
|---|---|
| CNC(N)OC(C)(C)F | 0 |
| CN(N)COC(C)(C)F | 27 |
| CN(CN)OC(C)(C)F | 33 |

| isomer | energy |
|---|---|
| O=C(F)SC1(F)CSC1 | 0 |
| CS/C=C(\F)SC(=O)F | 6 |
| F[C@@]12CO[C@@](F)(SC1)S2 | 10 |
| FC(=S)OC1(F)CSC1 | 15 |

| isomer | energy |
|---|---|
| CCC(C)(Cl)COC | 0 |
| COCC(C)(C)CCl | 0 |
| CCC(C)(CCl)OC | 1 |

| isomer | energy |
|---|---|
| CC(=N)/C(C)=N\C(C)N | 0 |
| CC1=N[C@@H](C)NN[C@@H]1C | 11 |
| CC/N=C(C)\C(C)=N\N | 19 |
| C/C=N/C(C)=C(/C)NN | 23 |
export MAGICK_CONFIGURE_PATH=/usr/local/IM/lib/ImageMagick-6.5.2/config
But when I run identify for a jpeg or bmp it says there is no delegate specified for it, though it never said that when I was running it on windows despite the fact that I never installed any extra delegate on windows though that too had been built from source.
The config.h that I used on windows had followiing options set http://cid-7572e6fdaea4368b.skydrive.li ... ublic?uc=1
I had unchecked the X11 option and had created a dynamic solution named VisualDynamicMT.sln
Also inside the modules folder in my linux installation I can see "so" files for bmp etc.,the way there are dlls made for all formats on windows.
So I frankly don't understand why it is not working for formats like bmp,jpeg,png etc. in linux.
Then I downloaded all the delegates from ftp://ftp.imagemagick.org/pub/ImageMagick/delegates/
Since I am using shared installation of magick I created shared installations of delegates also and placed my delegates in a folder:
I added this path to $LD_LIBRARY_PATH
I again tried running the magick configure script mentioned above, but again it said that it could not find any delegate for bmp, jpeg etc. and then after installation it is still unable to understand these image files.
Please tell where exactly am I goofing up things and are there any other options or paths that I need to set.
At what path should I put the "so" files of my delegates?
On windows I had simply put the dlls and and xml files on system path and since I never required any delegates there so I had not put any delegate anywhere.